Deadline 29 Sep 2020

The role of religions and religiosities against the new challenges of global risk societies: the case of Covid19

[a table of results, not part of this text]
/*
[1,6] hydrogen shift, calculated barrier and reaction energy (gas phase, electronic energies; closed-shell steps only; from a machine-learned potential, ±0.6 kcal/mol)

barrier, reaction energy in kcal/mol
- CC#CS/C=C/C → C=C=[C-]/[S+]=C\CC: 58, 37
- CSC(S)=C=C=C=O → C=[S+]C(S)=C=C=C[O-]: 56, 23
- CC#CC(O)=C=NC → C=C=C=C(O)[C]NC: 55, 24
- CN(C)C#CC(S)=C=O → C=[N+](C)C#C/C(S)=C/[O-]: 67, 22

-----

Calculated relative energies of isomers, kJ/mol (electronic energies, gas phase; best shapes found; from a machine-learned potential)

CON=C=C1CCS/C1=N/O  0
CCC(=C=NOC)C(=S)N=O  129 ± 9
CCSC(=C=C=NOC)N=O  179 ± 3

CC1(C)NN=CC1(N)CN  0
C=NNC/C(C)=C(\N)CN  100 ± 3
C=C(C)C(N)(CN)CN=N  100 ± 3
CC1(C)[C@H](N=N)[C@]1(N)CN  116 ± 3

CCC1CC=NNP1  0
CC/C=C/C=N\NP  96 ± 2
CC/C=C/C/N=[NH+]\[PH-]  152 ± 2

CO/N=C/C(C)C(=O)Cl  0
CON1CC(=O)C(Cl)C1  36 ± 3
CON1CC(C(=O)Cl)C1  76 ± 3

CCC(=N)C(F)(CO)PO  0
CC/C(=N\O)C(F)(P)CO  185 ± 3
CC[C@]1(NO)P[C@]1(F)CO  248 ± 3

COCOB(O)O  0
OCOCB(O)O  111 ± 2
COOCB(O)O  364 ± 2

O=C1CO[SiH2]C1  0
OC1=C[SiH2]OC1  18 ± 2
CO[SiH2]C=C=O  37 ± 2
CO/[SiH]=C\C=O  127 ± 2
CO[SiH2]C#CO  169 ± 2
CO[SiH]1CC1=O  186 ± 2

CNc1cc(=O)/c(=N\N)c1=O  0
CNC1=CC(O)=C(N=N)C1=O  61 ± 3
C/N=c1\cc(O)/c(=N\N)c1=O  105 ± 3

C=C(C)[C@@]12C[C@@H]1CCB2F  0
C=C(CF)C1=CCCCB1  181 ± 3
C/C(CF)=C1/BCC=CC1  187 ± 3
C=C1CCB/C1=C(/C)CF  196 ± 3
C=C(CF)[C@]12BCC[C@H]1C2  230 ± 3

C=C(F)C(Cl)=C1CC1  0
FC1=C(Cl)C2(CC2)C1  4 ± 2
CCC1=CC(F)=C1Cl  112 ± 2
FCC1=C(Cl)C12CC2  153 ± 2

-----

Computed activation energies (electronic energies, gas phase; closed-shell steps only)

**C/C=C/C(C)C[SiH2]NC**

| product | barrier (kcal/mol) |
|---|---|
| C[C@H]1C[SiH2]N(C)[C@@H](C)C1 | 59.6 ± 0.6 |
| CC[C@H]1[C@H](C)C[SiH2]N1C | 62.8 ± 0.6 |
| C/C=C/C(C)C.CN=[SiH2] | 87.7 ± 0.6 |
| CN[Si@H]1C[C@@H](C)C[C@@H]1C | 94.0 ± 0.7 |
| CN[Si@H]1C[C@H](C)C[C@@H]1C | 94.2 ± 0.7 |

* * *

**C=C=C1C[C@H](N)[C@H]1CO**

| product | barrier (kcal/mol) |
|---|---|
| C=C/C(=C/CO)CC=N | 49.5 ± 2.1 |
| C=C=C(CC=N)CCO | 88.5 ± 0.6 |
| C=C=C(C)C(C=N)CO | 89.0 ± 0.6 |

* * *

**CCOC1(Cl)C=C1CC**

| product | barrier (kcal/mol) |
|---|---|
| CCOC1=CC1(Cl)CC | 20.3 ± 0.6 |
| CC=O.CCC1=C(Cl)C1 | 51.5 ± 0.6 |
| CC=O.CCC1C=C1Cl | 54.0 ± 0.7 |
| C/C=C1C=C/1Cl.CCO | 72.7 ± 0.6 |
*/
Back to the text.

The journal of Comparative Cultural Studies: European and Latin American Perspectives opens the call for papers for 12/2021 monothematic issue, about religion and global risks: the case of covid19. The problem of how to relate to, interpret and overcome some limit situations of existence, such as death and disease, represents an atavistic problem that many human beings have tried, and continue to try, to manage through religion. Peter Berger defined religion as a sacred canopy, precisely to refer to this ability that has to legitimize social reality, among other things integrating (attributing a meaning and, consequently, legitimizing) the critical moments of existence in a cosmos endowed with meaning

The page is interrupted here by simulation data:
~~~
Isomers by computed energy, kcal/mol (gas phase, no zero-point energy; best shapes found; ±0.5 kcal/mol)

| isomer | energy |
|---|---|
| C[C@H](C#N)[Si@H](O)Br | 0 |
| N#CC(CBr)[SiH2]O | 40 |
| CC(Br)(C#N)[SiH2]O | 41 |
| CC(O)(C#N)[SiH2]Br | 50 |
| CC(Br)=C=N[SiH2]O | 51 |

---

| isomer | energy |
|---|---|
| SCC1CCPCC1 | 0 |
| C[C@H]1PCC[C@@H]1CS | 1 |
| PCCC1CCSC1 | 4 |
| C[C@H]1SC[C@@H]1CCP | 18 |
| C=CC(CS)CCP | 24 |

---

| isomer | energy |
|---|---|
| C/C=N/C(=N)C=O | 0 |
| CC1N=C(C=O)N1 | 12 |
| C/C=N/C1=NC1O | 30 |
| CC#[N+]/C(N)=C\[O-] | 31 |

---

| isomer | energy |
|---|---|
| CC1(C)S[SiH]1O | 0 |
| CC(=S)[SiH](C)O | 7 |
| C[C@]1(S)C[Si@@H]1O | 33 |
| CC(C)(S)[SiH]=O | 36 |

---

| isomer | energy |
|---|---|
| C=C1CC=N[Si]1(S)OC | 0 |
| CO[SiH](S)C/C=C\C#N | 10 |
| C=C(CC#N)[SiH](S)OC | 14 |
| C=C([C@H]1C=N1)[Si@H](S)OC | 56 |
| C=C([C@H]1C=N1)[Si@@H](S)OC | 57 |
| C=C1C[C]NS[SiH]1OC | 64 |

---

| isomer | energy |
|---|---|
| OCC1(O)OCC=C1O | 0 |
| O[C@]12CCO[C@@]1(O)CO2 | 4 |
| O=C(CO)/C(O)=C\CO | 7 |
| O/C=C(O)/C(O)=C\CO | 11 |
| OC[C@]12OCC[C@@]1(O)O2 | 14 |

---

| isomer | energy |
|---|---|
| C=C1CC2[BH2-][NH+]12 | 0 |
| BC1CNC1=C | 6 |
| BC1CC(=C)N1 | 10 |
| B[C@H]1C[C@@H]2CN21 | 25 |
| [BH3-]C1C=[NH+]C1=C | 35 |

---

| isomer | energy |
|---|---|
| C=N[C@@H]1CN1[C@H](O)OC | 0 |
| CO/C=N/C/C=[N+](/C)[O-] | 13 |
| CO[C@H]1ON(C)[C@@H]2CN12 | 25 |

---

| isomer | energy |
|---|---|
| C=C1CC(C)C(=C)C(=C)C1=C | 0 |
| C=C1C(=C)C(C)CC2=C1CC2 | 6 |
| C=C1C2=C(CC2)C[C@H]2C[C@@]12C | 11 |

---

| isomer | energy |
|---|---|
| CC[C@@]1(F)[C@@H](C)CP[C@]1(C)F | 0 |
| CC[C@@]1(F)[C@@H](C)CC[C@]1(F)P | 4 |
| C[C@@H]1CCC[C@]1(F)[C@@](C)(F)P | 5 |
| C=C(C)[C@](F)(CC)[C@@](C)(F)P | 22 |

-----

Lowest calculated barriers found (gas phase, electronic energies; products apart; closed-shell steps only; machine-learned potential)

Start: COC(O)/N=N\S
→ CO[C]O.N#N.S: activation energy 45 ± 2 kJ/mol, ΔE = -75 ± 2 kJ/mol
→ CO/C=N\N=S.O: activation energy 143 ± 2 kJ/mol, ΔE = 90 ± 2 kJ/mol
→ CO.O/C=N\N=S: activation energy 152 ± 2 kJ/mol, ΔE = 76 ± 2 kJ/mol
→ CO/C=N/N=S.O: activation energy 156 ± 2 kJ/mol, ΔE = 59 ± 2 kJ/mol
→ C=O.O/C=N/NS: activation energy 221 ± 2 kJ/mol, ΔE = 63 ± 2 kJ/mol
Start: CC#CCOOC
→ CC#CC=O.CO: activation energy 170 ± 8 kJ/mol, ΔE = -205 ± 1 kJ/mol

-----

Calculated reaction path (electronic energies, gas phase; ±3 kJ/mol)

C/C=C/C(C)O[SiH2]O → C/C=C/CC.O=[SiH]O

Reactant (Å):
C -0.61 -2.64 1.12
C -0.65 -1.15 1.01
C -0.53 -0.48 -0.13
C -0.58 1.01 -0.23
C -1.69 1.49 -1.14
O 0.65 1.53 -0.75
Si 2.11 1.28 -0.07
O 2.80 -0.16 -0.44
H -0.45 -3.10 0.15
H 0.20 -2.96 1.79
H -1.54 -3.03 1.54
H -0.78 -0.59 1.93
H -0.38 -1.01 -1.07
H -0.72 1.42 0.78
H -1.67 2.58 -1.21
H -2.65 1.18 -0.75
H -1.55 1.08 -2.13
H 2.95 2.38 -0.57
H 1.99 1.27 1.40
H 3.10 -0.29 -1.34

Transition state (Å), 205 kJ/mol above it:
C 0.25 -2.08 1.59
C -0.18 -0.69 1.19
C -0.87 -0.45 0.00
C -1.19 0.86 -0.32
C -1.84 1.23 -1.61
O 0.62 1.72 -0.68
Si 1.83 0.93 -0.08
O 2.64 -0.13 -1.03
H 0.61 -2.63 0.72
H 1.04 -2.05 2.34
H -0.60 -2.61 2.00
H -0.38 -0.01 2.01
H -0.83 -1.19 -0.79
H -1.29 1.56 0.49
H -1.54 2.24 -1.89
H -2.92 1.22 -1.48
H -1.57 0.54 -2.40
H 2.82 1.68 0.70
H 1.17 -0.05 1.01
H 2.24 -0.27 -1.89

Product (Å), at 47 kJ/mol:
C -0.12 -2.09 1.88
C 0.45 -0.79 1.32
C -0.18 -0.44 0.01
C -0.98 0.62 -0.20
C -1.73 0.89 -1.47
O 0.74 2.75 -1.41
Si 1.41 1.58 -0.73
O 2.26 0.42 -1.49
H 0.03 -2.92 1.18
H 0.36 -2.36 2.82
H -1.19 -2.00 2.05
H 0.30 0.02 2.03
~~~
Back to the page.

Monothematic issue: 



Coordinated by: 

Francesco Gervasi (Facultad de Ciencias de la Comunicación, Universidad Autónoma de Coahuila, México) 

Simona Scotti (Editor-in-chief of the Journal Religioni e Società and expert in Sociology of religions at the University of Florence) 


Similar to the previous one is the idea of Parsons, who maintained that religion, in contemporary societies, has the role of keeping the social system in balance, especially on those occasions in which dramatic events such as death, illness and Injustices in general put this balance at risk. In other words, according to Parsons, religion offers an explanation of these events, thus making them understandable and acceptable. Focusing attention on popular religiosity, de Martino maintained that magical-religious rituals served people (mainly the most humble and vulnerable) to overcome the critical moments of existence by updating (through rituals) those practices that, in the meta-history (in a mythical age), allowed to overcome the same critical moment that, at the present moment, they have to face.

In light of the above, some of the thematic axes of this single issue are: 

  • What are the responses taken by institutional, individual and popular religions to face the problem of covid19? 
  • How are institutional religions organized and how do the behaviors of believers change in the face of the impossibility (or risk) of attending religious practices in their churches, groups, movements, etc.? 
  • What meanings do religious institutions and people attribute to covid19? 
  • How do religious people manage the sense of uncertainty that living with covid19 implies? 
  • In what way do some religious leaders take advantage of the fear felt by their faithful, believers and devotees, in front of the covid19? 
  • Using the techniques of discourse analysis and content analysis, what is the public discourse (media and not) used by institutional religious leaders and figures (or not) in the face of this pandemic? 
  • With respect to lived religion, how are the behaviors (experiences, practices, beliefs) of religious people modified as a result of covid19? 
  • With regard to popular religiosity, what kind of requests do religious people make to their saints, to “overcome” the problem of covid19 (to manage fear, to accept the death of loved ones, to ward off risk, etc. .)? 
  • With regard to popular religiosity, what kind of practices (pilgrimages, etc.) do devotees do to “overcome” as a consequence of the covid19? 

Research articles, essays and book reviews will be received that focus on these thematic axes or others that are directly related to the general theme on which the journal focuses. 

General considerations 

We will receive proposals under the following categories: 

  1. Research papers: As the result of an empirical approach, should have the following sections: a) Introduction, with the presentation of the object of investigation and a justification, b) Literature review, c) Method, d) Results, and e) Conclusion. 
  2. Essay: Academic original argumentation around one of the themes considered for this monothematic issue, with these sections: a) Introduction, with the presentation of the main argument, b) Body, with the development of premises that supports the main idea, and c) Conclusion. 
  3. Book review: Brief academic discussion about a recently published work, related to this monothematic issue. 

Formal considerations: 

Pasted in at this point: simulation data
=====
Calculated reactions (gas phase, electronic energies; reactants and products apart; closed-shell steps only)

reactant: OCC1=C(P)[CH2:1][CH2:2]1
product: OCC(C(P)=[CH2:1])=[CH2:2]
bonds: broken C1–C2
reaction energy: -6 ± 1 kcal/mol
barrier: 36 ± 1 kcal/mol

reactant: C1CC([PH2:3])=C1[CH2:2][OH:1]
product: C1CC(=[PH:3])C1=[CH2:2].[OH2:1]
bonds: broken O1–C2, P3–H4; formed O1–H4
reaction energy: 8 ± 1 kcal/mol
barrier: 52 ± 1 kcal/mol

reactant: OC[C:1]1=C([PH2:2])CC1
product: OC[CH:1]1CCC1=[PH:2]
bonds: broken P2–H3; formed C1–H3
reaction energy: -2 ± 1 kcal/mol
barrier: 68 ± 1 kcal/mol

reactant: OCC1=[C:1]([PH2:2])[CH2:3]C1
product: OCC(C[CH3:3])=[C:1]=[PH:2]
bonds: broken C1–C3, P2–H4; formed C3–H4
reaction energy: -1 ± 1 kcal/mol
barrier: 77 ± 1 kcal/mol

reactant: PC1=[C:3]([CH2:2][OH:1])CC1
product: PC1=[CH:3]CC1.[O:1]=[CH2:2]
bonds: broken O1–H4, C2–C3; formed C3–H4
reaction energy: 22 ± 1 kcal/mol
barrier: 80 ± 2 kcal/mol

reactant: CCC(C(=C=[CH2:1])OC)=[O:2]
product: CC/C(=C(/C#[CH:1])OC)[OH:2]
bonds: broken C1–H3; formed O2–H3
reaction energy: 10 ± 1 kcal/mol
barrier: 47 ± 1 kcal/mol

reactant: CCC(=O)[C:2](=C=[CH2:1])[O:3][CH3:4]
product: CCC(=O)[C:2]#C[CH3:1].[O:3]=[CH2:4]
bonds: broken C2–O3, C4–H5; formed C1–H5
reaction energy: 10 ± 1 kcal/mol
barrier: 53 ± 1 kcal/mol

reactant: C=[C:1]=C(OC)[C:2](=O)[CH2:3]C
product: C=[C:1](C(OC)=[C:2]=O)[CH2:3]C
bonds: broken C2–C3; formed C1–C3
reaction energy: 0 ± 1 kcal/mol
barrier: 74 ± 1 kcal/mol

reactant: C=C=C(OC)C(=[O:1])[CH2:2]C
product: C=C=C(OC)/C([OH:1])=[CH:2]/C
bonds: broken C2–H3; formed O1–H3
reaction energy: 9 ± 1 kcal/mol
barrier: 75 ± 1 kcal/mol

reactant: NC1=C(O)C[C@H:3]([CH3:4])[C@:2]1(P)N=[CH2:1]
product: NC(=C(\O)C[CH:3]=[CH2:4])/[C:2](P)=N/[CH3:1]
bonds: broken C2–C3, C4–H5; formed C1–H5
reaction energy: 14 ± 1 kcal/mol
barrier: 52 ± 1 kcal/mol

reactant: C[C@@H:4]1[C@:2](P)(N=[CH2:1])C(N)=C(O)[CH2:3]1
product: C/[CH:4]=[CH:3]/C(O)=C(N)\[C:2](P)=N/[CH3:1]
bonds: broken C2–C4, C3–H5; formed C1–H5
reaction energy: 11 ± 1 kcal/mol
barrier: 56 ± 1 kcal/mol

reactant: C[C@H]1C[C:4](O)=C([NH2:3])[C@@]1(P)[N:2]=[CH2:1]
product: C[C@H]1C[C@:4]2(O)C(=[NH:3])[C@@]1(P)[N:2]2[CH3:1]
bonds: broken N3–H5; formed C1–H5, N2–C4
reaction energy: 16 ± 1 kcal/mol
barrier: 60 ± 2 kcal/mol

reactant: C=N[C@@]1(P)C(N)=[C:1]([OH:2])[CH2:3][C@H]1C
product: C=NC(P)(C(N)=[C:1]=[O:2])C(C)[CH3:3]
bonds: broken C1–C3, O2–H4; formed C3–H4
reaction energy: 23 ± 1 kcal/mol
barrier: 90 ± 1 kcal/mol

reactant: C=N[C@:1]1(P)[C@H](C)CC(O)=[C:2]1[NH2:3]
product: C=N[C@H:1](P)[C@H](C)CC(O)=[C:2]=[NH:3]
bonds: broken C1–C2, N3–H4; formed C1–H4
reaction energy: 34 ± 1 kcal/mol
barrier: 109 ± 1 kcal/mol

reactant: S=C=[C:1]1[N:2]2[CH2:3][C:4]12Br
product: S=C=[C:1]=[N:2][C:4](Br)=[CH2:3]
bonds: broken C1–C4, N2–C3
reaction energy: -29 ± 2 kcal/mol
barrier: 20 ± 1 kcal/mol

reactant: S=C=[C:1]1[N:2]2[CH2:3][C:4]12Br
product: S=C=[C:1]=[C:4](Br)[N:2]=[CH2:3]
bonds: broken C1–N2, C3–C4
reaction energy: -36 ± 1 kcal/mol
barrier: 24 ± 2 kcal/mol

reactant: C/C([NH2:3])=[C:4](/C)Cl.C=C=CC[CH:1]=[CH2:2]
product: C=C=CC[CH2:1][CH2:2][C:4](C)(Cl)C(C)=[NH:3]
bonds: broken N3–H5; formed C1–H5, C2–C4
reaction energy: -28 ± 1 kcal/mol
barrier: 29 ± 1 kcal/mol

reactant: CNC1=N[CH:1](C)[NH:2]C=C1
product: CNC(=C/C=[NH:2])/N=[CH:1]/C
bonds: broken C1–N2
reaction energy: 20 ± 1 kcal/mol
barrier: 28 ± 1 kcal/mol

reactant: CC1NC=CC([NH:1]C)=[N:2]1
product: CC1NC=C/C(=[N:1]\C)[NH:2]1
bonds: broken N1–H3; formed N2–H3
=====

  • We will receive proposals in English, Spanish and Italian.
  • Title (text centered and bold font), Abstract (justified paragraph alignment) and Keywords (justified paragraph alignment) in the original language and in English. 
  • Body of text should be in justified paragraph alignment. 
  • Times New Roman font, size 12, double line spacing. 
  • Citation based on American Psychological Association Style Guide, 6th edition. 
  • In both papers and essays, total length should be between 35,000 – 40,000 characters (including spaces), counted from the Title, to the end of References. In book reviews, extension should be between 20,000 – 25,000 characters (including spaces). 
  • If Tables are used, they should be pasted in the body of text as objects (not as images), so they can be edited. 


  • Reception of proposals: until September 29, 2020. 
  • Process of peer review: From September 30 to December 31, 2020. 
  • Accepted proposals proofing: From January 1 to February 15, 2021. 
  • Estimated issue publication date: May 15, 2021. 

Sending of proposals: 

  • Proposals should be sent to Francesco Gervasi ( and Simona Scotti ( 
  • Proposals should be sent in two different files: anonymous and complete. Anonymous files should not contain author´s name anywhere in the body of text, self-citations should be marked as (AUTHOR CITATION) and such works should not be listed in References; Author and Institution fields should be removed from file´s metadata. Complete files should include full author name, in the next line after the Title, with institution belonging and email, in a footnote. Any institutional mention or credit to any funding from which the work is derived, should be placed at the bottom of the page, from the title.